
So superdelegates should ignore the part where Clinton is ahead by 2.5 million votes in the popular vote (more now, what with New York and all) as well as in pledged delegates and do what you want because... well. Because you want them to, basically? That makes a ton of sense. So much for all of that talk about “the

As opposed to Kansas, Idaho and Alaska, those well-known bastions of liberalism....

Thank you muchly!

You do know that the Secretary of State’s job is to implement the foreign policy of the President, right? Obviously, they advise and make suggestions, but ultimately, once the President says, “Right, we’re doing XYZ,” their job (like anyone in the Foreign Service, actually) is to nod, say, “Yes, sir,” put on a happy

Do you have a link to an article or anything on that? I’m having a (pleasant, actually) back and forth with a Bernie supporting friend of mine, and that would be particularly salient. I remembered about his vote against immigration reform in 2007, but I hadn’t heard about the pro-H-1B stuff.

Sure, but Bernie was also at the rally where this occurred. He could have condemned that language from the podium before launching into his stump speech- if he’s the feminist I keep hearing people say he is, he would have. Just a simple, “Hey, I appreciate Paul’s support and his enthusiasm, but his description of my

I’ve basically given up on Jezebel for election coverage and now visit 538 and Wonkette almost exclusively. I get that they’re super in the bag for Bernie and all, but the way they’ve blithely ignored this ongoing, blatant pattern of really nasty, sexist language on the part of Sanders’ surrogates is really gross, and

... or Sarandon’s belief women can hoist their vaginal walls up to the voting booth and vote.

Holy fuck. Classy, dude. Really fucking classy.

My 20-something cousin posted yet another article claiming that Clinton is a “centrist Republican.” I asked her to explain Bernie’s repeated votes against the Brady Bill, his vote in favor of funding the war in Iraq and the F-35 jet contract he secured for Vermont to make sure they got some of that sweet, sweet blood

Yeah, and Burr is standing right there with them, isn’t he?

____________
Calculated relative energies of isomers, kJ/mol (gas phase, electronic energies; best shapes found)

isomer,energy
C/C=N/N=C(/C)S,0
C=C(S)/N=N/CC,65 ± 2
C=C(S)N/N=C/C,68 ± 2
CCN1CC(S)=N1,105 ± 2

isomer,energy
FC1=C(F)CCC1,0
C=C(F)C1(F)CC1,83 ± 2
F[C@@]12CC[C@]1(F)C2,126 ± 2
FC[C@]12C[C@@]1(F)C2,192 ± 2

isomer,energy
CC1=CC[C@@H](C)[C@@H]1C#N,0
CC1=CC(C)(C#N)CC1,1 ± 3
C=C1CC[C@@H](C)[C@H]1C#N,17 ± 3
C=C(C)C(C#N)C(=C)C,79 ± 3
C=C(C)C1(C(=C)C)C=N1,251 ± 3

isomer,energy
CCC1COCC1=C(C)C,0
C=C(CC)C(CO)=C(C)C,43 ± 2
CCC1(C)OCC1=C(C)C,51 ± 2
C=C(CC)[C@@]1(CO)C[C@@H]1C,72 ± 2

isomer,energy
N=C(Cl)C(=O)CC=O,0
O=C1CCON=C1Cl,132 ± 2
OC1=CCON=C1Cl,165 ± 2
C=CC(=O)/C(Cl)=N\O,176 ± 2
C=CC(=O)C(Cl)N=O,238 ± 2

isomer,energy
CC1(N(S)CO)CC=CC=N1,0
C=CC(/C=N/C(C)=N/S)CO,49 ± 3
C=C/C=C\N=C(\C)N(S)CO,67 ± 3

isomer,energy
NC1NNCS1,0
N/C=N/NCS,16 ± 2
N=CNNCS,24 ± 2
N=CSCNN,47 ± 2
C=NNC(N)S,48 ± 2

isomer,energy
COCC(C)(N)C(=O)S,0
COCC(C)(N)C(O)=S,5 ± 3
COC[C@@]1(N)C[C@]1(O)S,119 ± 3
COC[C@@]1(C)N[C@]1(O)S,124 ± 3
CO[CH-]C(C)([NH3+])C(=O)S,278 ± 3

isomer,energy
CC(C)N1CC[SiH](O)N1,0
CCN1N[SiH2]OCC1C,83 ± 3
C/C(CO)=N\CC[SiH2]N,86 ± 3
C/C(CO)=N/CC[SiH2]N,112 ± 3
CC(CO)N1CC[SiH2]N1,190 ± 3

isomer,energy
CC(=O)CC(O)CO,0
CCC(=O)C(O)CO,4 ± 1
C[C@@H]1O[C@@H]1[C@@H](O)CO,120 ± 1

-----

Loss of hydrogen: 10 computed examples (gas phase, electronic energies; products apart; closed-shell steps only)

(barrier, reaction energy; kcal/mol)
CNC(N)N>>CN=C(N)N.[H][H]  72.2 ± 0.3  14.9 ± 0.4
CN(S)C([SiH3])[SiH3]>>CN1S[SiH2]C1[SiH3].[H][H]  56.8 ± 0.4  10.4 ± 0.4
C/N=C(\N)S>>C=NC(=N)S.[H][H]  63.6 ± 0.4  37.0 ± 0.3
CC/N=C(/C)[SiH3]>>C/C=N/C(C)=[SiH2].[H][H]  64.4 ± 0.4  48.2 ± 0.4
CC(C)/C=N/CN>>CC(C)/C=N/C=N.[H][H]  106.3 ± 0.5  26.8 ± 0.5
CB(N)CC/C(N)=C/S>>CB(N)CCC(=N)C=S.[H][H]  65.9 ± 0.6  34.9 ± 0.6
CN(CO)OCCN>>CN(C=O)OCCN.[H][H]  102.7 ± 0.6  15.4 ± 0.6
CC(C)=CC1=NCOC1>>CC(C)=Cc1cocn1.[H][H]  54.8 ± 0.6  14.5 ± 0.6
O/C=[NH+]/[SiH2-]>>OC1=[SiH]N1.[H][H]  45.2 ± 0.3  27.1 ± 0.3
[BH3-][N+]#CCc1ccccc1>>BN=C=Cc1ccccc1.[H][H]  46.6 ± 0.7  17.2 ± 0.7
____________

Yeah, that’s also my only real complaint about it. And no, I don’t think it passes the Bechdel test- I remember thinking about that at one point, and I’m pretty sure it doesn’t.

Fingers crossed! That would be really cool, and I would one hundred percent want to see it if they did that. Not that I don’t want to see Hamilton anyway, but....

Have they actually promised a gender-swapped version of the production? Because that would be amazing.

Yeah, I was doing that math, too and was getting increasingly squicked out. Statutory rape, anyone? I mean, sure, it sounds like it was consensual and everything, but even so, that’s a pretty vast age (and emotional maturity!) difference when you’re talking about teenagers. And here he is dithering around about

Metric scale or imperial?

In the most fun variations on this theme, the club or bar will call the cops on the guy, and he gets to go to jail, at which point he’ll probably try to contact the nearest U.S. Consulate or Embassy, expecting that they’ll send in the Marines to get him out. They won’t. Even if he’s a 10.

Yeah, all of the Nazi jokes are pretty fucking offensive, and I’m Jewish, for God’s sake. And I blinked at where the article asserted that this line is “near Cologne”- Leipzig is nowhere near that part of the country.

I believe they have them in Shanghai, as well, although it’s been a while since I was there. They were all over the place in Japan. I’m not sure why Jezebel is reporting on the general concept of all-female train cars as if it’s Totally New and Unheard Of. It’s been a thing for at least a decade or two now in other

Presumably that extra X chromosome.